[Material]
=====
Computed reactions, easiest found (gas phase, no zero-point energy; relative to separate molecules; machine-learned potential)

C1=CCC=C1.CSCC=C=O
→ CSC[C@H]1C(=O)[C@H]2CC=C[C@@H]12: barrier 11 ± 1 kcal/mol, ΔE -26 ± 1 kcal/mol
→ CSC[C@H]1C(=O)[C@@H]2CC=C[C@@H]21: barrier 17 ± 1 kcal/mol, ΔE -25 ± 1 kcal/mol
→ CSCC#COC1CC=CC1: barrier 47 ± 1 kcal/mol, ΔE +17 ± 1 kcal/mol
→ C=CC(=O)[C@H]1C=CC[C@H]1SC: barrier 55 ± 2 kcal/mol, ΔE -23 ± 1 kcal/mol


C#CCC(C)=C=O.C1=CCC=C1
→ CC(=C=O)CC1=C[C@H]2C=C[C@@H]1C2: barrier 22 ± 1 kcal/mol, ΔE -34 ± 1 kcal/mol
→ C#CC[C@]1(C)C(=O)[C@@H]2C=C[C@H]1C2: barrier 26 ± 1 kcal/mol, ΔE -36 ± 1 kcal/mol
→ C#CCC(C)C(=O)C1C=CC=C1: barrier 29 ± 1 kcal/mol, ΔE -31 ± 1 kcal/mol
→ C=C(CC(C)=C=O)C1C=CC=C1: barrier 34 ± 1 kcal/mol, ΔE -38 ± 1 kcal/mol
→ C#CC[C@H](C)C(=O)[C@H]1C=C=CC1: barrier 86 ± 1 kcal/mol, ΔE +35 ± 2 kcal/mol


Calculated start, saddle point and product (gas phase, no zero-point energy; from a machine-learned potential, ±0.5 kcal/mol)

CC/C(=C/C=O)ONC → C=N.CCC(=O)CC=O

Start (Å)
C 0.777 -0.008 2.363
C 0.428 0.925 1.205
C 0.589 0.264 -0.125
C 1.469 0.663 -1.064
C 1.586 0.044 -2.380
O 2.405 0.393 -3.208
O -0.128 -0.874 -0.374
N -1.435 -0.836 0.238
C -2.377 -0.484 -0.818
H 1.806 -0.354 2.284
H 0.662 0.512 3.312
H 0.121 -0.875 2.369
H 1.073 1.802 1.212
H -0.600 1.269 1.313
H 2.128 1.491 -0.849
H 0.872 -0.762 -2.603
H -1.564 -1.813 0.476
H -2.275 -1.111 -1.704
H -2.220 0.555 -1.095
H -3.380 -0.588 -0.407

Saddle point (Å), 28.3 kcal/mol above the start
C 0.877 -0.051 2.676
C 0.515 0.799 1.467
C 0.580 0.026 0.175
C 0.814 0.682 -1.041
C 1.050 -0.057 -2.289
O 1.377 0.491 -3.321
O 0.241 -1.195 0.165
N -1.779 -1.145 -0.166
C -1.949 -0.226 -1.193
H 1.905 -0.404 2.610
H 0.771 0.527 3.591
H 0.226 -0.919 2.733
H 1.146 1.684 1.395
H -0.518 1.149 1.562
H 1.036 1.741 -1.064
H 0.923 -1.148 -2.230
H -1.544 -2.058 -0.544
H -2.066 -0.620 -2.202
H -0.973 0.414 -1.244
H -2.695 0.525 -0.937

Product (Å), -30.2 kcal/mol from the start
C 0.651 -0.429 2.546
C 0.798 0.603 1.446
C 0.918 -0.003 0.071
C 0.924 0.980 -1.082
C 1.529 0.425 -2.341
O 2.274 1.063 -3.046
O 0.973 -1.200 -0.113
N -2.034 -0.469 -0.484
C -3.178 -0.725 -0.976
H 1.510 -1.097 2.568
H 0.564 0.055 3.517
H -0.235 -1.039 2.385
H 1.680 1.231 1.599
H -0.054 1.286 1.418
H 1.412 1.916 -0.818
H 1.250 -0.608 -2.593
H -1.524 -1.329 -0.285
H -3.551 -1.733 -1.148
H -0.135 1.189 -1.272
H -3.831 0.098 -1.246

Bond lengths, start to saddle to product (Å; atoms in order): O7–N8 1.44, 2.05, 3.12; C9–H19 1.09, 1.17, 3.61; C4–H19 3.69, 1.82, 1.10


OC1CCNCO1 → O=CCCNCO

Start (Å)
O -1.425 0.989 1.545
C -0.256 0.302 1.179
C -0.682 -0.877 0.316
C 0.450 -1.271 -0.617
N 0.764 -0.138 -1.503
C 0.399 1.123 -0.905
O 0.649 1.147 0.499
H -1.165 1.723 2.106
H 0.289 -0.026 2.066
H -0.970 -1.711 0.952
H -1.560 -0.586 -0.260
H 1.319 -1.554 -0.016
H 0.166 -2.136 -1.216
H 1.754 -0.135 -1.701
H 0.986 1.922 -1.347
H -0.660 1.325 -1.073

Saddle point (Å), 44.2 kcal/mol above the start
O -1.261 0.931 1.845
C -0.354 0.110 1.371
C -0.740 -0.932 0.345
C 0.409 -1.230 -0.609
N 0.806 -0.029 -1.363
C 0.265 1.188 -0.871
O 0.463 1.313 0.563
H -0.462 1.726 1.136
H 0.435 -0.236 2.051
H -1.009 -1.838 0.887
H -1.629 -0.595 -0.184
H 1.257 -1.604 -0.028
H 0.117 -2.016 -1.303
H 1.810 0.038 -1.419
H 0.760 2.033 -1.338
H -0.807 1.241 -1.061

Product (Å), 7.0 kcal/mol from the start
O -1.678 0.590 1.746
C -0.868 -0.274 1.511
C -0.860 -1.133 0.276
C 0.478 -1.091 -0.458
N 0.564 0.047 -1.371
C 0.308 1.327 -0.796
=====

[Request]
Keep only the lines above with "CC1".

[Reply]
→ CSCC#COC1CC=CC1: barrier 47 ± 1 kcal/mol, ΔE +17 ± 1 kcal/mol
→ CC(=C=O)CC1=C[C@H]2C=C[C@@H]1C2: barrier 22 ± 1 kcal/mol, ΔE -34 ± 1 kcal/mol
→ C#CC[C@H](C)C(=O)[C@H]1C=C=CC1: barrier 86 ± 1 kcal/mol, ΔE +35 ± 2 kcal/mol

Friday, August 14, 2009

Robot Chicken on Wheels Attacks NYC

You know Robot Chicken, don't you? The late-night TV show on [Adult Swim] that's mostly action figures doing sketches. Yeah that show with Voltron, and ThunderCats, and Transformers and G.I. Joe, and the rest of 80's staple cartoon shows. Well they had a DVD of their Star Wars Special (Episode II) and to celebrate they came up with the idea of making a Tour from California across the land to New York and decided to throw roller skate parties along the way. Last night was the end of the tour right here in New York City.

The doors opened at 8pm for everybody, but if you went ahead and indulged the promoters' advice of showing up with a DVD of the show you could get in an hour earlier. When I got to the skating rink at the Riverbank Park I found a family camping out in the front of the line, but they were on the DVD line, so I got to be first on the General Access line. I waited a couple of hours and then got my baby sister to tag me out so I could go home, shower, eat, watch TV, etc...
I got back to the circus around 7pm and the creators of Robot Chicken: Matt Senreich and Seth Green came out and said hi to the fans. Outside near the line they had a truck showing episodes of the show. They let the common folk in around 8:10pm after hey told us they ran out of skates to rent (I couldn't find mine so I was hoping to use the ones at the rink).
Once inside me and my sister got on the queue to rent skates anyway to see what we could find. They only had sizes 7 or less. I wear 9 on regular shoes, so I figured they were too small for me. My sister got a pair and went to "skate" (it's on quotations because to what she was doing is not called skating). I was watching from the other side of the glass and everybody was having way too much fun so I decided to see if they had a new batch of skates. They only had 7s still so I said "fuck it let me get those", so what if I fucked up my feet, the pain will only last for a couple of hours (or days). When I put on the skates they fit perfectly. "It's on!"

I was skating up and down, frontwards and backwards. I took a bunch of pictures with all the Star Wars characters that were there: Darth Vader, Chewie, Darth Maul, Leia, Troopers, etc.
Around 9:30 the skating stopped and everyone was allowed in front of the stage for a rocking show of Gym Class Heroes. It was great, I hope the Tour comes back around next year.

Here are 50 pictures I took there

1 comment:

  1. Robot Chicken Episodes.. What to say?? i just adore the way this show is directed and characters are designed. Thanks for sharing.
